Recently, after presenting to a particularly difficult client, a colleague in the media department turned to me and said, “Wow. You creatives really get beat up. I don’t know how you handle the constant criticism.”
It wasn’t the first time I’d heard that—almost always from someone outside the Creative Department—but it reminded me how surviving in Advertising means getting used to a level of criticism most would find unbearable. Alas, in a business where there are few guarantees, the constant threat of having an idea trashed, trampled and otherwise trod upon by dwarves is one of them. But hey, that’s what we signed up for and if you can’t stand the heat…
Of course, you could argue that thanks to the proliferation of comment threads on blogs like this one, the phrase “everyone’s a critic” has never been more true, thus we’re all thicker-skinned these days. That is, until you realize how often the threads deteriorate into yet another juvenile playground argument of the “Am not!” “Are too!” variety. Plus, most online criticism manifests itself as anonymous carping anyway, so it’s really not the same. Nope, in Adland not only do you have to be cool with taking a lot of criticism, you’ve got to learn how to take it live and in-person, then come back for more.
And that’s not all. Because just when you’ve mastered the fine art of taking it, you’ll find you’ve risen high enough on the org chart to be managing other people and thus (you guessed it) giving it out yourself. Which is why every Creative Director is the epitome of diplomacy and tact when it comes to critiques, right? Yeah, didn’t think so. So given all that, here’s my take on how to handle criticism no matter which end of it you find yourself on. Please let me know what you think. (As if I have to ask.)
Giving It
Start by mentioning something you like.
Sure, this one’s been turned into a business cliché by the patronizing and superficial among us. But when used sincerely and intelligently, the idea behind it is right-on. Even if you have to dig to find something good to say about someone’s work, doing so before tearing it to shreds is almost always the best way to ensure your harsher comments get a fair shake. It just comes down to manners, really. Why be an obnoxious oaf if you can avoid it? Which leads to the next point…
Style Matters
Should you be blunt and bruising or nice and nurturing? I’m sure we’ve all had run-ins with both. Personally, the rational approach always works best with me. And I’d say being blunt is always preferable to dancing around the subject. Colorful language is fine too, if that’s your style and you can manage to keep anyone from calling HR. Just don’t throw a tantrum. Temper tantrums in the office only make people remember how ridiculous the tantrum thrower looked, not what they were mad about. So save the Scared Straight approach for someplace else. This isn’t the Army or the NFL or the UFC or even the ILGW. It’s an ad agency full of college-educated adults surrounded by tastefully over-engineered office furniture. Something tells me there’s a better way to motivate a group like this than for the ECD to act all pouty and shouty and put-upon.
Consider Your Audience
Everyone’s different. A wide-eyed, broke 23-year old who’s chomping at the bit to make her mark is going to require a different approach than an ACD with two kids who just got back from another shoot in LA. So before delivering your comments, take a second to frame them in a way that makes sense to the person receiving them. It’s a lot easier to get someone to do what you want when you know what their current motivation is. (That motivation always goes beyond “Doing good work,” by the way. That’s a given. But what’s below the surface?) People are specific, unique entities. You’ll be surprised how much you’ll get out of someone by simply acknowledging their reality before you try to get them to see things from another point of view.
Getting It
Consider The Source
Is your critic credible? Do you respect them personally? Professionally? Have they done any work you like? If yes, then listen to the criticism and learn. If no, then nod politely, mock them silently in your mind and move on. More to the point: just as you should always listen to those you respect, you should do your best to limit your exposure to those you don’t. Especially if you’re at the Jr. level. This business is crazy enough without having a flaky boss to deal with as well. Like the old saying goes (which is not really an old saying as much as something I simply used to tell myself when I was younger), there’s nothing worse for a good student than a bad teacher. So if your boss is a hack, a jerk, a Dave Matthews Band fan or some unholy combo of all of three, get out now before his or her bad habits become yours. Your future self will thank you.
The piece is interrupted here by simulation data:
+++
Isomers, calculated energies in kJ/mol (electronic energies, gas phase; best shapes found; ±3 kJ/mol)

isomer,energy
CC/C(F)=C/C(CC)CCl,0
CC/C=C(\F)C(CC)CCl,3
CCC[C@]1(F)[C@@H](C)[C@@H]1CCl,36
CC[C@H]1[C@H](F)[C@]1(CC)CCl,46
CCC[C@]1(F)[C@@H](Cl)[C@@H]1CC,54

isomer,energy
BN(C)[C@H]1C=N[C@H](CC)C1,0
CCC1C=C[BH2-][N+](C)=CN1,58
CCC1CC2[BH2-][N+]2(C)C=N1,90
C=C[BH2-]/[N+](C)=C\N=C\CC,149

isomer,energy
[S-]C1=C[NH+]=CSC1,0
[C]1S[C@H]2N[C@@H]1CS2,117
C1=C2CSC(N1)S2,135

isomer,energy
C/N=C/CC=C=O,0
CNC1CC1=C=O,89
C=[NH+]C1C/C1=C\[O-],257
+++
Don’t Get Defensive
Let’s assume your critic is credible. If so, then it pays to remember that cool critics like this one are on your side. They’re actually there to help and they wouldn’t waste their time if they didn’t think you had talent. (Especially in today’s downsized, time-crunched world.) So take the critique like the compliment that it is and listen. Chances are, you’ll learn something while maybe bonding with someone a little higher on the food chain, which is never a bad thing. Besides, even Hemingway and Fitzgerald had an editor. (Same guy for both, by the way: Maxwell Perkins. Amazing.)
+++
Loss of water, calculated (electronic energies, gas phase; products apart; closed-shell steps only; from a machine-learned potential, ±0.6 kcal/mol)

reaction energy, barrier in kcal/mol
COC(O)/C(CO)=C(\C)O → C=C(C(C)=O)C(O)OC.O: 2, 30
C[C@H](P)[C@@H](Cl)C(C)(C)O → CC(C)=C(Cl)C(C)P.O: 13, 70
C=C(CC)OC(O)CC=N → C=C(CC)O/C=C/C=N.O: 16, 72
CCC[C@](O)(F)[C@H](C)Cl → CC/C=C(/F)C(C)Cl.O: 25, 84
C=N[C@]1(C)C[C@@H]1C(O)(O)F → C=NC1(C)C/C1=C(/O)F.O: 45, 84
CC[C@H]1CO[C@@H](O)C=N1 → CCC1COC=C=N1.O: 58, 86

-----

Computed reactions and their energies (gas phase, no zero-point energy; products apart; closed-shell steps only; ±0.4 kcal/mol)

Reactant: O[C@@]1(Br)[C@H]2CN21
Product: OC1=NCC1Br
Reaction energy: -31.5 kcal/mol

Reactant: O[C@@]1(Br)[C@H]2CN21
Product: Br.O=C1C2CN12
Reaction energy: 8.8 kcal/mol

Reactant: O[C@@]1(Br)[C@H]2CN21
Product: C=N/C=C(/O)Br
Reaction energy: -23.5 kcal/mol

Reactant: O[C@@]1(Br)[C@H]2CN21
Product: C=C/N=C(/O)Br
Reaction energy: -38.0 kcal/mol

Reactant: O[C@@]1(Br)[C@H]2CN21
Product: O=C(Br)C1CN1
Reaction energy: -32.9 kcal/mol

Reactant: O[C@@]1(Br)[C@H]2CN21
Product: O/C(Br)=[N+]1\[CH-]C1
Reaction energy: 38.5 kcal/mol

---

Reactant: C/C=C(C)/C(=C/Cl)C(=S)Br
Product: CC1=C(C(=S)Br)[C@@H](Cl)[C@@H]1C
Reaction energy: -2.4 kcal/mol

Reactant: C/C=C(C)/C(=C/Cl)C(=S)Br
Product: C=C[C@@]1(C)/C(=C/Cl)[C@]1(S)Br
Reaction energy: 25.5 kcal/mol

---

Reactant: N#[N+]c1cccc(C(F)(F)F)c1
Product: N#[N+]/C=C1\C=CC=C1C(F)(F)F
Reaction energy: 33.9 kcal/mol
+++
-- end --
Keep A Grain Of Salt Handy, Take As Needed
As we all know, creativity is subjective. One guy’s brilliant idea is another’s derivative waste of time. But even the best bosses make mistakes. So try to strike a balance between taking your critiques to heart and taking them in stride. And either way, get used to it. Because while technology changes, trends fluctuate and clients and agencies come and go, the need to criticize the work will always be with us.
Criticism is something that rarely becomes easier to take, no matter how long you have been getting it.
Here I must disagree. It’s something you learn. Like downhill skiing. Of course, not everyone wants to learn how to take criticism, for it can be an uncomfortable slope. But like Wade says above, when a person you trust cares enough to help, listening is the least one can do.
Nice post. I think too a very useful way of engaging in critique (both ways: giving it, and discussing it) is to make sure everysinglething is answering the larger strategy. We went this way because… it answers this part of the strategy. We looked at it this way because… it reinforced this angle of the strategy. It helps when setting up creative work internally (to acct teams), and when presenting to clients. It’s not bulletproof because as you say a good portion of the magic will/should always be subjective, but it can help keep the critique aligned and (hopefully) moving the project along a productive path (even if there are revisions to be made.)
PS And as has been said here, ‘trust’ is key in keeping collateral damage of what could be a “charged” discussion down.
David, I agree. It’s totally learnable, just like pretty much everything else in life. Where I personally get in trouble with this is when I confuse myself with my work, or my agency’s work. We are not identical, even though the work often comes from someplace very deep inside of us.
I think that what Wade says about channeling a rational response is hard, but it’s very important. (And I’m a person who is way passionate.) But somehow, our task, whether facing a client or internally, is to talk rationally about something that is very emotional. Because if the work isn’t emotional, it will fail.
Yet our conversations need to have the calm of a Zen master. I try (and many times I fail miserably) to be all Zenny, but what’s important is that I keep trying. It’s not an issue, from my experience, that is ever settled in one’s career. It’s something most of us have to keep working on.
I think there’s something useful in a Wired cover story I found on feedback loops. They talk about the magic of those radar devices that say “Your speed” and then show you that you’re speeding. They work. And they work because they point out, in a non-punishing way, exactly what’s going on. And most of us humans want to correct something that’s out of whack.
I have tried, and sometimes successfully (and sometimes I’ve gone down in a blaze of unglory) to point out to a client a less destructive way to talk about issues with the work. If it allows them to correct their behavior without feeling completely pounded themselves, it can work. Which is exactly the premise behind the “Your speed” devices.
-- a data listing --
/*
Loss of isocyanic acid, calculated reaction energy (gas phase, electronic energies; products apart, ions in contact; closed-shell steps only; machine-learned potential, ±0.7 kcal/mol)

(reaction energy; kcal/mol)
CN(S)OC(Br)OC(N)=O>>CN(S)OC(O)Br.N=C=O  17
NC(F)(N=C=O)C1=NC1>>N=C(F)C1=NC1.N=C=O  14
N#[N+]c1cccc(C(N)=O)c1>>N#[N+]c1ccccc1.N=C=O  9
C[C@@H]1C[C@@]1(C)N=C=O>>CC1=CC1C.N=C=O  41

-----

Lowest calculated barriers found (gas phase, no zero-point energy; products apart; ±3 kJ/mol)

reaction, barrier, reaction energy (kJ/mol)
CCC(C)(C)C(=S)OC(C)O -> C=CO.CCC(C)(C)C(=O)S | 193 | 89
CCC(C)(C)C(=S)OC(C)O -> CC=O.CCC(C)(C)C(O)=S | 196 | 60
CCC(C)(C)C(=S)OC(C)O -> CCC(C)(C)C(=O)SC(C)O | 197 | -24
CCC(C)(C)C(=S)OC(C)O -> C=COC(=S)C(C)(C)CC.O | 333 | 106
CCC(C)(C)C(=S)OC(C)O -> C.CCC(C)(C)C(=S)OC=O | 395 | 67
*/
The piece goes on here.
Juicy topic. Thanks for the post.
I’ve read recently (based on research whose source I can’t seem to locate…NYT?) on how ending a critique with positives is the most effective approach, rather than beginning a critique with the positives. The thinking is that the recipient of the criticism remembers that last part of the discussion, so if it ends with praise, that recipient is more likely to feel motivated, validated, and eager to implement the criticism.
Perhaps starting AND ending with something you like is foolproof. Great article, Wade.
Love that idea, MsD. Makes perfect sense, and now that you mention it I’d imagine the most constructive critiques I ever received ended just that way. Great point.